June 1988 - Vol. 31 No. 6
Tablet: personal computer of the year 2000
A design represents a compromise between conflicting goals, and the design of the personal computer of the year 2000 is no exception. We seek something that will fit comfortably into people's lives while dramatically changing them. This may appear to be a contradiction that cannot be reconciled. But if the technology does not fit easily into the habits and lifestyles of its human users, it will be discarded by those it was meant to help. And if this new tool does not change the life of its owner, it is only because we have been too shortsighted to imagine the possibilities.
Our way out of this dilemma is to base the design upon something which is already integrated into everyone's life, to take a vital tool and give it more life. We have chosen to improve something that most people use everyday, the humble paper notebook.
We have all heard the computer revolution was supposed to eliminate paper from the workplace. Instead, it has lead to desktop publishing; now we can not only write papers but typeset them ourselves. Paper notebooks have many properties that make them particularly friendly. They are light and portable. No one thinks twice about taking a pad anywhere. They are easy and natural to use, as accessible to the toddler as to the octogenarian and as relevant to the artist as the engineer. They can be used to communicate with other people. They are the ideal medium for integrating text and graphics, and perfect for creative doodling. Moreover, notebooks are forgiving of mistakes, simply peel off the page and start anew.
Pasted in at this point: a table of results
'''
Calculated barriers (gas phase, no zero-point energy; ±0.6 kcal/mol)

C[C:3](CC1C(C#[N:2])=[CH:1]1)=[O:4] → C[C@:3]12C[C@@H]3C(=C=[N:2]1)[C@@H:1]3[O:4]2 (rearrangement): formed C1-O4, N2-C3; barrier 32.9 kcal/mol

N#C[C:2]1=[CH:1]C1CC([CH3:3])=[O:4] → N#C[C@@:2]12[C@@H](CC(=[CH2:3])[O:4]1)[CH2:1]2 (rearrangement): broken C3-H5; formed C1-H5, C2-O4; barrier 42.8 kcal/mol

CC([CH2:3][CH:2]1C(C#N)=[CH:1]1)=[O:4] → CC(=[CH2:3])[O:4][CH:1]1C(C#N)=[CH:2]1 ([3,3] sigmatropic shift): broken C2-C3; formed C1-O4; barrier 44.7 kcal/mol

CC([CH2:3]C1[CH:1]=[C:2]1C#N)=[O:4] → CC1=[CH:3][C@H]2[C@H:1]([C@@H:2]2C#N)[O:4]1 (rearrangement): broken C3-H5; formed C1-O4, C2-H5; barrier 50.1 kcal/mol

CC([CH2:3]C1[CH:1]=[C:2]1C#N)=[O:4] → CC1=[CH:3][C@H]2[CH2:1][C@@:2]2(C#N)[O:4]1 (rearrangement): broken C3-H5; formed C1-H5, C2-O4; barrier 60.7 kcal/mol

CC([CH2:1]C1C=C1C#N)=[O:2] → C/C(=[CH:1]/C1C=C1C#N)[OH:2] ([1,3] hydrogen shift): broken C1-H3; formed O2-H3; barrier 70.9 kcal/mol
'''
It is natural to revise and edit written documents. There is something satisfying about crossing out an offending sentence from a written draft, a feeling that word processors have not captured. We aim for a computer that will provide all of these benefits and more.
Thus, the personal computer of the year 2000 will be a portable machine the size of a notebook. We will write and draw with a stylus on a screen which mimics a physical writing surface. Enhancing this with the powers of computation and communication, we create a tool that will improve the way we live and work.
This report provides a more concrete depiction of the machine we have in mind, namely TABLET.
Computer graphics tools for the study of minimal surfaces
Recent research indicates machine computation and mathematical theory have proceeded hand in hand and have proved to be of great benefit to one another.
Introduction to special section on software testing
The field of software testing spans mathematical theory, the art and practice of validation, and methodology of software development. To cover this range would require a textbook (or several texts), not a trio of articles. But the work presented in this special section is a kind of "test set." Each paper is a significant contribution within one of the three broad areas. The reader must now make the assessment that is critical to any review of test points: are they representative? My own answer is 'no'; these articles are provocative and revealing rather than routine summaries. And perhaps that is what software testing is all about: good tests are the ones that provide new insights, not the ones that cover well worn ground.
The evaluation of program-based software test data adequacy criteria
In earlier work, a preliminary set of axioms for software test data adequacy was introduced in order to formalize properties which should be satisfied by any good program-based adequacy criterion. Here, we extend this work by augmenting the set with additional axioms which substantially strengthen the set. In doing so, we rule out several types of unsuitable notions of adequacy.
The category-partition method for specifying and generating fuctional tests
A method for creating functional test suites has been developed in which a test engineer analyzes the system specification, writes a series of formal test specifications, and then uses a generator tool to produce test descriptions from which test scripts are written. The advantages of this method are that the tester can easily modify the test specification when necessary, and can control the complexity and number of the tests by annotating the tests specification with constraints.
[a data listing, not part of this page]
<<<
Isomers by computed energy, kJ/mol (gas phase, no zero-point energy; best shapes found; from a machine-learned potential, ±1.5 kJ/mol)

CC[C@](C)(N=C=O)[C@@H](C)P  0
CC[C@]1(C)OC(=N)C[C@H]1P  11
CC[C@](C)(OC#N)[C@@H](C)P  92

C=C[BH2-]C#[O+]  0
B1OC12CC2  56
O=C1BCC1  81
B=CCC=O  139

* * *

Calculated reaction energies (gas phase, electronic energies; reactants and products apart; closed-shell steps only; machine-learned potential)

# CC1(C)[S+]2C[BH-]2CC1(O)Br

| product | reaction energy (kcal/mol) | kind |
|---|---|---|
| Br.CC1(C)C(=O)C[BH-]2C[S+]21 | 5.5 ± 0.7 | loss of hydrogen bromide |
| CB1CC(O)(Br)C(C)(C)S1 | -29.6 ± 0.7 |  |
| C[BH-]1C[S+]1C(C)(C)C(=O)Br | 7.2 ± 0.7 |  |
| CC(C)[S+]1C[BH-]1CC(=O)Br | -1.1 ± 0.7 |  |


# COC(O)(F)Br.NC1=CCC1Br

| product | reaction energy (kcal/mol) | kind |
|---|---|---|
| COC(O)(F)Br.N=C1CCC1Br | -2.6 ± 0.8 |  |
| CO[C@](F)(Br)O[C@H]1C[C@H](Br)[C@@H]1N | -13.3 ± 0.8 | addition |


# CC#CON[C@]1(N)C[C@@H]1C

| product | reaction energy (kcal/mol) | kind |
|---|---|---|
| CC(=C=O)N[C@]1(N)C[C@@H]1C | -59.4 ± 0.7 | [1,3] shift of a group |
| CC#CO/N=C1\CC1C.N | 20.6 ± 0.7 | loss of ammonia |


# CCNOCC(=S)CC

| product | reaction energy (kcal/mol) | kind |
|---|---|---|
| CCC(=S)C=O.CCN | -26.9 ± 0.6 |  |
| CCNO/C=C(/S)CC | -1.1 ± 0.6 | [1,3] hydrogen shift |
| CC=N.CCC(=S)CO | -25.5 ± 0.6 |  |
| CCN1OCC1(S)CC | 3.8 ± 0.6 |  |


# CC(/N=C(\Br)C=N)=N/C(C)C

| product | reaction energy (kcal/mol) | kind |
|---|---|---|
| CC(C)=N/C(C)=N\C(Br)C=N | -0.6 ± 0.8 | [1,5] hydrogen shift |
| C/C(=N/[C@H](Br)C=N)N1C[C@@H]1C | 19.3 ± 0.8 |  |


# CC(Cl)=C=C1C2NOCN12

| product | reaction energy (kcal/mol) | kind |
|---|---|---|
| C=NC(=C=C(C)Cl)/C=[NH+]\[O-] | -16.5 ± 0.7 |  |
| C[C@H](Cl)C#C[C@H]1N=CON1 | -31.4 ± 0.7 |  |
| C=C(Cl)C#CC1NCON1 | -15.3 ± 0.7 |  |
| C=C=C=C1C2NOCN12.Cl | 26.1 ± 0.7 | loss of hydrogen chloride |
| C/C(Cl)=C\C1=[N+]2CO[N-]C12 | 13.0 ± 2.1 | [1,4] hydrogen shift |


# C=C(OCC)C1=CC1

| product | reaction energy (kcal/mol) | kind |
|---|---|---|
| C=C.CC(=O)C1=CC1 | 10.2 ± 0.3 | loss of ethylene |
| CCOC(C)=C1C=C1 | 12.0 ± 0.3 | [1,5] hydrogen shift |
| CCOC1=C2CC2C1 | 22.5 ± 0.3 | ring closure (ring of 4) |


# CN1C=CC=C(C(N)=O)C1

| product | reaction energy (kcal/mol) | kind |
|---|---|---|
| C=C(/C=C\C=N\C)C(N)=O | 17.4 ± 0.7 | ring opening |
| CC1(C(N)=O)C=CC=NC1 | -2.4 ± 0.7 | [1,5] shift of a group |
| C[N+]1=CC=CC(C(=N)[O-])C1 | 36.6 ± 0.7 | [1,3] hydrogen shift |

* * *

Computed reactions and barriers (electronic energies, gas phase; reactants and products apart; closed-shell steps only)

C[C@H:1]1[C@@H](O)O[PH:2]1.OC(C(P)Br)[OH:3] → C[CH2:1][C@@H](O)O[PH:2][O:3][C@@H](O)[C@@H](P)Br (two become one): broken C1–P2, O3–H4; formed C1–H4, P2–O3; ΔE = -34.0 ± 0.8 kcal/mol, activation energy 50.4 ± 0.9 kcal/mol

* * *

CC/[CH:1]=C/C=[O+]\[BH2-:2]C → CC[CH2:1]/C=C\O[BH:2]C ([1,5] hydrogen shift): broken B2–H3; formed C1–H3; ΔE = -40.1 ± 0.6 kcal/mol, activation energy 14.4 ± 0.6 kcal/mol

* * *

C=C=C(CC)[CH2:1][N:2]1C[O:3]1 → C=C=C(CC)/[CH:1]=[N:2]/C[OH:3] (rearrangement): broken C1–H4, N2–O3; formed O3–H4; ΔE = -48.3 ± 0.6 kcal/mol, activation energy 43.6 ± 2.1 kcal/mol

C=C=C(CC)[CH2:1][N:2]1C[O:3]1 → C=C=C(CC)/[CH:1]=[N:2]\C[OH:3] (rearrangement): broken C1–H4, N2–O3; formed O3–H4; ΔE = -43.8 ± 0.6 kcal/mol, activation energy 51.2 ± 2.1 kcal/mol
>>>
(end of the data)
The growth of software testing
We can trace the evolution of software test engineering by examining changes in the testing process model and the level of professionalism over the years. The current definition of a good software testing practice involves some preventive methodology.
Self-timing programs and the quantum scheduler
Using an internally generated program clock in conjunction with a quantum scheduler creates self-timing programs that are useful in building deterministic computer systems.
Model management and structured modeling: the role of an information resource dictionary system
Models have historically occupied an ambiguous position within organizations. Management acceptance of management science and operations research models for decision-making has lagged far behind technical advances in these areas. Structured modeling has emerged as a unifying approach to the modeling process with potential to reduce this ambiguity. Structured modeling is primarily oriented to the individual, however. A way of incorporating structured modeling into the organizational framework via existing information resource channels is discussed. A relational model is presented for an information resource dictionary system (IRDS). This IRDS model is then extended to accommodate representation of structured models. This extension of the IRDS can answer queries about structured modeling as well as model instances. The concept of an active IRDS is introduced and an example presented of how an active IRDS can be linked with an optimization algorithm. The conclusion is that the IRDS is a suitable vehicle for incorporating model management and structured modeling as part of an organization's information resource management environment.
Garbarge collection for Prolog based on WAM
The Warren abstract machine (WAM) has become a generally accepted standard Prolog implementation technique. Garbage collection is an important aspect in the implementation of any Prolog system. A synopsis of the WAM is presented and then marking and compaction algorithms are shown that take advantage of WAM's unique use of the data areas. Marking and compaction are performed on both the heap and the trail; both use pointer reversal techniques, which obviate the need for extra stack space. However, two bits for every pointer on the heap are reserved for the garbage collection algorithm. The algorithm can work on segments of the heap, which may lead to a significant reduction of the total garbage collection time. The time of the algorithms are linear in the size of the areas.
Efficient and portable combined random number generators
In this paper we present an efficient way to combine two or more Multiplicative Linear Congruential Generators (MLCGs) and propose several new generators. The individual MLCGs, making up the proposed combined generators, satisfy stringent theoretical criteria for the quality of the sequence they produce (based on the Spectral Test) and are easy to implement in a portable way. The proposed simple combination method is new and produces a generator whose period is the least common multiple of the individual periods. Each proposed generator has been submitted to a comprehensive battery of statistical tests. We also describe portable implementations, using 16-bit or 32-bit integer arithmetic. The proposed generators have most of the beneficial properties of MLCGs. For example, each generator can be split into many independent generators and it is easy to skip a long subsequence of numbers without doing the work of generating them all.
A rectangular dissection is a partition of a rectangular space R info n ≱ 1 disjoint rectangles {r1, r2, . . ., rn. Two classes of dissections that are of particular interest in floor-space design and very-large-scale integration (VLSI) space partitioning are called T-plans and T*-plans, where the T*-plans form a subclass of the T-plans. We consider here the subregion tree representation t(D) of a T*-plan D, which describes the successive partitioning operations by which the dissection D is derived. There are four types of partitioning operations in a T*-plan: (1) the horizontal partitioning; (2) the vertical partitioning; (3) the left-spiral partitioning; and (4) the right-spiral partitioning. We show that for a T*-plan the subregion representation and the wall representation are equivalent in the sense that one can be obtained from the other in a unique fashion. The importance of this equivalence property lies in that while the two representations allow different types of design constraints to be represented in a more natural way, these constraints may be converted to the same representation for a more efficient solution of the design problem.
Graphics and managerial decision making: research-based guidelines
Graphical charts are generally thought to be a superior reporting technique compared to more traditional tabular representations in organizational decision making. The experimental literature, however, demonstrates only partial support for this hypothesis. To identify the characteristics of the situations that have been shown to benefit from the use of graphics, existing studies are reviewed in terms of the type of task used, the format employed, and the user experience. The examination of the literature reveals a set of empirically based—though preliminary—guidelines as to when and how to use business graphics.